Short One 1

Saki doubted that it was a car accident that was the cause for Takako's absence from practice. She did not have many morning practices so she did not know much about the girls that only went in the morning. However, it was strange for Takako to be gone. There were still a few minutes before the final bell would be ringing for homeroom. "Let's go check her homeroom, Hitomi," Saki said, "She might have skipped for some reason."

Hitomi rushed up to Saki unable to shake the panicked expression on her face. "The first big meet is coming up. What reason would she have?"

It was pretty clear that Saki did not have an answer. If Hitomi had been thinking straight it would have been obvious, but Saki felt like she was being requested to answer. "I don't know. We'll ask her reasons when we find her." Saki stepped forward around the girl and grabbed her wrist taking her away from her class.

Her class, 3-A, was left behind at the end of the hall of the third floor. Along the floor were all of the first year classes with many of the students still hanging around outside of their classrooms. The classes went down to 3-D, before coming to the widened part of the school coming to the end at 3-J. Takako was in class 3-H near the opposite end of the building and through the crowded hall.

Saki arrived at the front door for 3-H and Hitomi continued on to the back door. Hitomi went into the class not fearing the students. Saki had remained outside looking in staying cautious about the number of students that she did not know. There were only half of the seats filled and several standing up talking. It made it difficult to look around and in addition Saki barely knew Takako, the girl was not going to stand out to her immediately. Unfortunately, she could not see her in the room and Hitomi returned shortly afterwards. "Any luck?"

"No…I couldn't find her and no one has seen her. I'm worried."

"Well class is starting soon. Everyone misses classes once and a while. After school we can check on her at her house. There's probably a reasonable explanation for it." Saki began to walk back for her own class, but was stopped by a shaking hand on her arm. She looked around seeing Hitomi's face wrinkled in worry still not satisfied by the brief look that they had made for Takako. "Hitomi, we…"

"We can't give up!"

Saki face turned a little to frustration and pensive still confused by the whole situation. She had been helping Hitomi out, because she was worried. However, this seemed to be going beyond just normal concern even for simple friends. 'There is something strange about the whole thing, but why is Hitomi so caught up by Takako missing one day?' There was not going to be any reasoning with Hitomi as Saki realized as time passed slowly. If she did nothing she was going to be late for class and if she did something she was probably going to be late for class. "Let's talk to the teachers. Maybe they know something."

The new idea seemed to calm down Hitomi some from the uncontrollable fear that was gripping her. "Alright." Saki helped Hitomi through the hall and downstairs to the teacher's office. Here all of the teachers stayed before classes would begin in the morning or if they did not have a class for a period of the day. It was normally a place that students would avoid and stay out of without permission, but Saki needed something that would settle Hitomi down. This was the last chance that they had. "Will it be alright to go in?" Hitomi said staring at the door of the teacher's office as though it were an ominous creature that would attack if she so much as touched the door handle.

What follows is a data listing that someone left in the article.
'''
Ring closure (ring of 4), calculated reaction energy and barrier (gas phase, no zero-point energy; machine-learned potential)

(reaction energy, barrier; eV)
- C=C=C(F)C(Br)=C=O → C=C1C(=O)C(Br)=C1F: -0.90 ± 0.02, 0.66 ± 0.03
- C=N/C(F)=C(/C)C(Cl)Br → C[C@@]1([C@@H](Cl)Br)CN=C1F: 0.11 ± 0.03, 1.76 ± 0.03
- C/C=C(\C=C(/C)N)CBr → C[C@@H]1C(CBr)=C[C@]1(C)N: 0.53 ± 0.03, 1.81 ± 0.03
- CC(N)(C#CO)CN → CC1(CN)[C-]=C(O)[NH2+]1: 1.79 ± 0.03, 2.04 ± 0.02
- O=NC1=C(CCl)CC1 → ClCC12CCC1=NO2: 0.79 ± 0.09, 2.10 ± 0.09
- N=C=NC1=C(Br)CC1 → N=C1N=C2CCC12Br: 1.43 ± 0.03, 2.37 ± 0.02

-----

Isomers by computed energy, kcal/mol (electronic energies, gas phase; best shapes found; ±0.6 kcal/mol)

C=C1CCCC1SC < C=CC/C(C)=C\SC < C=CC(SC)C(=C)C
0.0, 15.1, 16.6

C=C(N)C(N)(F)C=O < NC1=C(F)C(N)OC1 < N=C/C(F)=C(/N)CO < N=COC/C(N)=C/F < NC1(N)COC=C1F < N/C(C[O-])=C(\F)C=[NH2+]
0.0, 6.5, 9.8, 10.4, 13.5, 38.4

CO[C@H]1CC(C)=N[C@H]1S < CO/C(=C/S)CC(C)=N < COC1(CC(C)=N)CS1
0.0, 10.1, 10.9

CN[Si](C)(N)N(C)C < CNN(C)[Si](C)(C)N < CN[Si](C)(C)N(C)N < [CH2-][Si](C)([NH3+])N(C)NC
0.0, 33.3, 38.0, 86.3

C/C=C(/C)C(C)C/C=C/N=O < C/C=C(/C)C(C)CC=C=NO < C=C[C@H](N=O)[C@H](C)/C(C)=C/C
0.0, 4.5, 5.7

C[C@H]1CN[C@@](O)(F)C1=O < CC(CN)C(=O)C(=O)F < C/C(CN)=C(/O)C(=O)F
0.0, 5.2, 7.2
'''

"It'll be fine. We're just asking about a student." Saki was not going to able to get Hitomi to make the effort. This was quickly realized and rather than debate the issue Saki pushed her aside. She grabbed a hold of the door's indented handle pausing for a second while she felt the wave of dread wash over her from knowing that this was not a place that she belonged. The moment passed quickly for her and she tightened her hand against the handle and pulled it open. The sliding of the door alerted a couple of the teachers towards them bringing them over to Saki.

"Is there something you need?" said one of the male teachers approaching Saki with a couple notebooks in hand. It was a teacher that she had not seen before, no doubt for one of the upperclassmen.

Saki swallowed roughly suddenly feeling more out of place than she would have thought. She tried to bow politely in apology even in failing. "U-Uh…I'm sorry! We're looking for class 3-H's homeroom teacher."

The teacher pulled back giving Saki a comforting smile to try to not make her feel nervous. "Oh, you're looking for Mr. Akutagawa. He's still here, but class is starting soon, you know." Saki and Hitomi nodded quietly to the teacher, but remained at the doorway not wanting to enter any further. "Well I'll go get him for you. What is it about?"

"Oh! It's about Takako Yamazaki. She hasn't showed up today and we were concern she might be sick or something." Saki tried to keep things sounding fairly normal, since she knew that Hitomi was on the edge of reason. If she had said that Hitomi was afraid that Takako was in a car accident it would only start up panic and questions that would lead to misunderstandings.

"Alright." The teacher walked back through the aisles of desks towards one of the teachers whispering to him. Saki remained watchful while still trying to hold back the uneasy feeling that she was getting from being in a place that she did not belong. A minute later Mr. Akutagawa approached them.

The class 3-H homeroom teacher was a young man in his late twenties wearing the usual suit that most male teacher's did. He seemed kind from his warm expression. "Hello. Mr. Shimomura was telling me that you were worried about Miss Yamazaki."

"Yes, we haven't seen her today and didn't know what happened. Have you heard anything?"

"I actually had just gotten off the phone with her mother. She is staying home today having come down with something. I'm told it shouldn't be too bad. Just keeping her out of school for a couple of days."

"Oh, thank you very much. That's very relieving. Are you okay, Hitomi?" said Saki looking behind her to see what reaction that she was having from the news. It was nothing to be worried about, just a normal flu or something. There did seem to be some calm brought to Hitomi, but her face was still heavily covered in concern.

Mr. Akutagawa picked up on this quickly and stepped forward looking towards Hitomi. "If you want, she'll need her homework taken to her. I would normally have someone from her class do it, but…"

"T-Thank you," Hitomi said slowly beginning to finally come to ease.

"Well then, you can stop by here at the end of school and I'll give you her assignments. You should be getting back to your class though. The last bell is about to ring."

"Right! Come on, Hitomi!" Saki said glad to leave the teacher's office. She pulled Hitomi along until she was able to walk on her own. Saki left Hitomi when they reached the third floor letting her go to her classroom. She ran back to her own room hearing the bell ringing for her. The halls were empty for her, but that only signaled a deeper panic for her knowing how late she was going to be.

She softly attempted to slide the back door to her class open to not pull attention to herself, but that turned out to be a futile effort. Saki narrowly dodged a pencil across her nose that embedded itself into the wall next to her. She cautiously drew her eyes forward seeing the cross expression of Ms. Kuniyoshi staring her down. The attempt at a sheepish innocent look had failed her just as quickly leaving her cornered. "You're late, Miss Furukawa…"

"I'm sorry, Ms. Kuniyoshi!" Saki fled to her seat trying not to pull in any more attention to her than she had already drawn. The teacher glared a little longer at her and then continued on with roll call for the class, the reason that Saki had failed so miserably. She dropped her head down on the table exhausted from the morning already.

Yuki leaned forward from his seat having watched the whole thing unfold and tapped Saki on her shoulder. "What happened?"

"I'll tell you at lunch."